=====
Computed activation energies (gas phase, no zero-point energy; relative to separate molecules; closed-shell steps only; machine-learned potential)

# O=CC1CCC(=O)C1
1. O=C1CC/C(=C\O)C1; Ea = 72.4 ± 0.3 kcal/mol
2. O=CC1C=C(O)CC1; Ea = 75.4 ± 0.3 kcal/mol
3. O=CC1CC=C(O)C1; Ea = 75.7 ± 0.4 kcal/mol
4. CCC(C=O)C=C=O; Ea = 88.5 ± 0.3 kcal/mol
5. O=C1C[C@@H]2C[C@H]1[C@H]2O; Ea = 94.3 ± 0.3 kcal/mol

# C=C(/C=C/C)CO
1. CC1C=C(CO)C1; Ea = 46.0 ± 0.3 kcal/mol
2. C/C=C/C1(C)CO1; Ea = 66.3 ± 0.3 kcal/mol
3. C=C1COC(C)C1; Ea = 71.2 ± 0.3 kcal/mol
4. C=C/C=C(\C)CO; Ea = 75.0 ± 0.3 kcal/mol
5. C=C/C=C/C.C=O; Ea = 91.7 ± 0.3 kcal/mol

# CC#CC1CC(=S)C1
1. C=C1CC=C=C(C)S1; Ea = 36.6 ± 2.1 kcal/mol
2. CC#CC1C=C(S)C1; Ea = 58.1 ± 0.6 kcal/mol

# C=C1OC(=S)CCS1
1. O=C1CC(=S)CCS1; Ea = 54.4 ± 0.6 kcal/mol
2. C=C1OC(S)=CCS1; Ea = 56.3 ± 0.6 kcal/mol
3. C=CC(=S)OC(C)=S; Ea = 62.4 ± 0.6 kcal/mol
4. CC(=O)SCC=C=S; Ea = 62.5 ± 0.6 kcal/mol
5. C1C[C@@]23O[C@@]2(CS3)S1; Ea = 65.4 ± 2.1 kcal/mol
6. C=CC(=S)OC(=C)S; Ea = 73.0 ± 0.6 kcal/mol
7. C=COC(=S)CC=S; Ea = 81.4 ± 2.1 kcal/mol

# C=CSCCS.O=NC(=O)Cl
1. C=CSCCS[NH+]([O-])C(=O)Cl; Ea = 18.4 ± 0.8 kcal/mol
2. SCCSC1COC(Cl)=NO1; Ea = 19.9 ± 0.8 kcal/mol

# CCCC(N)=S
1. CCCC(=N)S; Ea = 38.1 ± 0.4 kcal/mol
2. CC/C=C(\N)S; Ea = 59.4 ± 0.4 kcal/mol
3. C=C.C=C(N)S; Ea = 61.9 ± 0.4 kcal/mol
4. CC/C=C(/[NH3+])[S-]; Ea = 74.8 ± 0.4 kcal/mol
5. C[C@@H]1C[C@@]1(N)S; Ea = 80.5 ± 0.4 kcal/mol
6. C=C(N)SCC; Ea = 86.3 ± 2.0 kcal/mol
7. CCC.N=C=S; Ea = 89.3 ± 0.4 kcal/mol

# CC=C=C(C)C(=N)OC
1. CC=C=C(C)C#N.CO; Ea = 64.1 ± 0.6 kcal/mol
2. CO/C(N)=C(\C)C1=CC1; Ea = 68.6 ± 0.6 kcal/mol
3. CC#CC(C)=C=N.CO; Ea = 74.8 ± 0.6 kcal/mol
4. COC1=NC(C)C=C1C; Ea = 104.2 ± 0.6 kcal/mol
5. CC=C=CC.COC#N; Ea = 104.4 ± 0.6 kcal/mol

# CC(O)(CCl)C1=CC1
1. C/C=C1\OC1(C)CCl; Ea = 59.8 ± 0.6 kcal/mol
2. CC1(CCl)OC12CC2; Ea = 70.2 ± 0.6 kcal/mol
3. C/C(=C\Cl)C1=CC1.O; Ea = 73.5 ± 0.6 kcal/mol
4. C1=CC1.CC(=O)CCl; Ea = 88.0 ± 0.6 kcal/mol
5. CC(=O)C1=CC1.CCl; Ea = 92.2 ± 0.6 kcal/mol
6. C.O=C(CCl)C1=CC1; Ea = 93.7 ± 0.6 kcal/mol

* * *

Loss of fluoromethane: 4 computed examples (gas phase, electronic energies; products apart; closed-shell steps only; ±0.5 kcal/mol)

barrier, reaction energy in kcal/mol
CPC(=O)CF>>CF.CP=C=O  78.7  15.3
CCC(O)(P)CF>>CCC(=O)P.CF  93.1  11.9
CC(C)=CF>>C#CC.CF  121.3  39.9
CCOC(F)(F)N(C)C>>CCO/C(F)=N/C.CF  98.5  22.6
=====

Copy the lines above exactly.

Computed activation energies (gas phase, no zero-point energy; relative to separate molecules; closed-shell steps only; machine-learned potential)

# O=CC1CCC(=O)C1
1. O=C1CC/C(=C\O)C1; Ea = 72.4 ± 0.3 kcal/mol
2. O=CC1C=C(O)CC1; Ea = 75.4 ± 0.3 kcal/mol
3. O=CC1CC=C(O)C1; Ea = 75.7 ± 0.4 kcal/mol
4. CCC(C=O)C=C=O; Ea = 88.5 ± 0.3 kcal/mol
5. O=C1C[C@@H]2C[C@H]1[C@H]2O; Ea = 94.3 ± 0.3 kcal/mol

# C=C(/C=C/C)CO
1. CC1C=C(CO)C1; Ea = 46.0 ± 0.3 kcal/mol
2. C/C=C/C1(C)CO1; Ea = 66.3 ± 0.3 kcal/mol
3. C=C1COC(C)C1; Ea = 71.2 ± 0.3 kcal/mol
4. C=C/C=C(\C)CO; Ea = 75.0 ± 0.3 kcal/mol
5. C=C/C=C/C.C=O; Ea = 91.7 ± 0.3 kcal/mol

# CC#CC1CC(=S)C1
1. C=C1CC=C=C(C)S1; Ea = 36.6 ± 2.1 kcal/mol
2. CC#CC1C=C(S)C1; Ea = 58.1 ± 0.6 kcal/mol

# C=C1OC(=S)CCS1
1. O=C1CC(=S)CCS1; Ea = 54.4 ± 0.6 kcal/mol
2. C=C1OC(S)=CCS1; Ea = 56.3 ± 0.6 kcal/mol
3. C=CC(=S)OC(C)=S; Ea = 62.4 ± 0.6 kcal/mol
4. CC(=O)SCC=C=S; Ea = 62.5 ± 0.6 kcal/mol
5. C1C[C@@]23O[C@@]2(CS3)S1; Ea = 65.4 ± 2.1 kcal/mol
6. C=CC(=S)OC(=C)S; Ea = 73.0 ± 0.6 kcal/mol
7. C=COC(=S)CC=S; Ea = 81.4 ± 2.1 kcal/mol

# C=CSCCS.O=NC(=O)Cl
1. C=CSCCS[NH+]([O-])C(=O)Cl; Ea = 18.4 ± 0.8 kcal/mol
2. SCCSC1COC(Cl)=NO1; Ea = 19.9 ± 0.8 kcal/mol

# CCCC(N)=S
1. CCCC(=N)S; Ea = 38.1 ± 0.4 kcal/mol
2. CC/C=C(\N)S; Ea = 59.4 ± 0.4 kcal/mol
3. C=C.C=C(N)S; Ea = 61.9 ± 0.4 kcal/mol
4. CC/C=C(/[NH3+])[S-]; Ea = 74.8 ± 0.4 kcal/mol
5. C[C@@H]1C[C@@]1(N)S; Ea = 80.5 ± 0.4 kcal/mol
6. C=C(N)SCC; Ea = 86.3 ± 2.0 kcal/mol
7. CCC.N=C=S; Ea = 89.3 ± 0.4 kcal/mol

# CC=C=C(C)C(=N)OC
1. CC=C=C(C)C#N.CO; Ea = 64.1 ± 0.6 kcal/mol
2. CO/C(N)=C(\C)C1=CC1; Ea = 68.6 ± 0.6 kcal/mol
3. CC#CC(C)=C=N.CO; Ea = 74.8 ± 0.6 kcal/mol
4. COC1=NC(C)C=C1C; Ea = 104.2 ± 0.6 kcal/mol
5. CC=C=CC.COC#N; Ea = 104.4 ± 0.6 kcal/mol

# CC(O)(CCl)C1=CC1
1. C/C=C1\OC1(C)CCl; Ea = 59.8 ± 0.6 kcal/mol
2. CC1(CCl)OC12CC2; Ea = 70.2 ± 0.6 kcal/mol
3. C/C(=C\Cl)C1=CC1.O; Ea = 73.5 ± 0.6 kcal/mol
4. C1=CC1.CC(=O)CCl; Ea = 88.0 ± 0.6 kcal/mol
5. CC(=O)C1=CC1.CCl; Ea = 92.2 ± 0.6 kcal/mol
6. C.O=C(CCl)C1=CC1; Ea = 93.7 ± 0.6 kcal/mol

* * *

Loss of fluoromethane: 4 computed examples (gas phase, electronic energies; products apart; closed-shell steps only; ±0.5 kcal/mol)

barrier, reaction energy in kcal/mol
CPC(=O)CF>>CF.CP=C=O  78.7  15.3
CCC(O)(P)CF>>CCC(=O)P.CF  93.1  11.9
CC(C)=CF>>C#CC.CF  121.3  39.9
CCOC(F)(F)N(C)C>>CCO/C(F)=N/C.CF  98.5  22.6

For obvious reasons, I have been thinking about Brussels all day. It will always have a special place in my heart. I still have lots of friends living there all of whom are safe and well for which I am very thankful. It is very chilling to see this happening somewhere you have lived and in the most banal and everyday places.
“Funny Girl” by Nick Hornby
About a female comedian making it in the 60s. Very readable like all Nick Hornby but a bit forgettable.
“La vérité sur l’affaire Harry Quebert” by Joël Dicker
This is a story about a young author helping to solve a mystery involving an older author. I did not like it. I read it in French but the effect was disorientating as it is set in North America and it felt like I was reading an English book in translation rather than a French original. Only merit as far as I was concerned is that it may have improved my French.
“To Kill a Mocking Bird” by Harper Lee
I haven’t read this since I was in school but I reread it recently after Harper Lee died. I think it is a much better book than I realised when I read it the first time. Well worth re-reading.
“Futebol” by Alex Bellos
I started reading this when the World Cup was being held in Brazil to get a feel for Brazilian football. It’s a bit out of date and I didn’t enjoy it but over many months made my way slowly but surely to the end. Perhaps more entertaining for those with a greater interest in football.
“Darkmouth” by Shane Hegarty
These are books for children written by an Irish Times columnist I always liked. Daniel absolutely loved them. I read the first two because I was curious. They’re fantasy books where you can get into a parallel world from a North Dublin seaside town (essentially Skerries). Not for me but very acceptable for the young people.
“Lolly Willowes” by Sylvia Townsend Warner
This is a curious book. It’s set in the 1910s. It’s about a woman who never marries and lives happily in the family home with her father until he dies. Then she ends up living with her brother and his family in London and it’s all a bit grim in a reasonably affluent way. That’s about three quarters of the book. Then she ups sticks and goes to become a witch. I thought from reading descriptions it was going to be a hilarious romp but it’s not. On the cover, John Updike is quoted as saying that it is “eerie” and it is. Worth a read though.
“The Shepherd’s Crown” by Terry Pratchett
Sadly, the last Pratchett. And, it pains me to say it, not a particularly good one. It’s alright and it’s quite sad when poor old Granny Weatherwax dies (about page 2, I’m not ruining it for you).
“Career of Evil” Robert Galbraith
Third in this series about a detective and his beautiful sidekick and quite enjoyable. As good as the first and better than the second in the series. I will certainly read number 4 when it comes out.
“American Gods” by Neil Gaiman
This is a clever novel about all the gods from the old world who find themselves in America where people don’t believe in them much anymore and the new American gods (reality TV, money, whatever you’re having yourself). A bit too long (part of the problem may have been that I had the “author’s preferred text”) but clever and worth a read.
“City of Bohane” by Kevin Barry
This book is superbly written. The language is fascinating and brilliant. However, the plot leaves a great deal to be desired. It’s set in a parallel, terrifying Ireland in a city in the west. Notwithstanding the flaws in plot (i.e. hardly any) I would definitely read another book of his.
“Stones of Dublin” by Lisa Marie Griffith
I won this book by filling out a form at a book fair. Very thrilling – it arrived out of the blue in the post. I really enjoyed it. I find generally that books of Dublin history are pitched at the wrong level for me, either much too general containing information I largely already know, or far too specific containing information I’m not sure I really want to know (you know the kind of thing – a detailed history of the lives of the inhabitants of numbers 73-75 Ranelagh Road between 1900 and 1911). For me, this book hit the rather large middle ground between these two extremes perfectly. A good history of Dublin and well worth a read.
“Disclaimer” by Renee Knight
This is a thriller with a twist. I don’t normally like this kind of thing and I didn’t like this. I thought the whole premise was utterly ludicrous and couldn’t get over that.
“Tea with Mr Rochester” by Frances Towers
These are lovely short stories about slightly neglected women. It made me remember how much I enjoy a good short story yet, I so rarely look to take them out of the library or buy them. I’m not quite sure why novels hold me so much in thrall when there are such wonderful collections of short stories out there including this one.
“The Priory” by Dorothy Whipple
This is an epic tale of what we in Ireland would call a “big house” family. It covers the lives and loves of all the members of the household upstairs and downstairs and I really enjoyed it although (spoiler alert) my heart sank when the housemaid who got herself into trouble tried to drown herself. Things more or less work out for the upstairs denizens but things downstairs are a bit grim.
“A Game of Thrones (A Song of Ice and Fire, Book 1)” by George R. R. Martin
I can’t believe that I have started reading this series. I felt that “Game of Thrones” had captured the attention of the world and I knew nothing about it so I might as well try one of the books. 800 or so pages later, I’m not sure that I entirely see the attraction. It was fine. I will probably read the other volumes but I wouldn’t be entranced, now. The pedant in me did not like that on page 1, the author used “disinterested” when he meant “uninterested” or “indifferent”.
Maybe I need to watch the TV series to understand the attraction? Mr. Waffle is strongly against this, if this means he has to watch it too.
Somewhat reading related; did everyone in the world know this extraordinarily clever guessing game thing, Akinator? It’s amazing although very weak on Georgette Heyer heroines, I note.
Enterprising Free Range Child
Email from a friend:
From: Him
To: Me
Subject: RE: GuessWhat our [youngest child] did on Friday?
Went on the mitch all day.
Herself and a mate took themselves off to the playground, shopping centre, McDonald’s. Even brought a change of clothes!
Turned nine last week. She fessed up this morning. Panicked about not having a note [for school].
I was 47 on Thursday. It was a bit unsatisfactory. For a range of reasons. Firstly, I was at work, having decided that it would be inappropriate to take a day’s holiday too early in the new job. I think that was a mistake. Secondly, I had arranged to meet someone for lunch when, really, I would have preferred to go somewhere nice on my own and then a couple of other people came and even though all of these people were very nice, I ended up being the conversational glue holding everyone together and that is tiring.
Thirdly, when I came home that evening, I turned around and headed out the door with Daniel who was singing at the school first confession that evening. We were there about 7. The priest was late. We only finally emerged about 9. Daniel got to sing a verse of one of the hymns with a smaller group and it all went well, so he was pleased. I had hoped to have a celebratory birthday take-away (the excitement!). But, fourthly, by the time I got home after 9 it was really too late. Then, fifthly, I trudged disconsolately to the fridge to get a birthday dinner of cheese and crackers only to find that the cat had got into the fridge and food was scattered everywhere and she was wolfing down some chicken scraps. Under the pile of chicken, inevitably really, was the cheese which I had been hoping to eat.
All in all, sub-optimal. On Friday, Mr. Waffle proposed that we go out for a nice dinner on Saturday to make up for the debacle of my birthday. Babysitter and restaurant were booked. Poor Mr. Waffle, this morning he had to do some urgent work thing and around lunch time he started to feel ill. He retired to bed. About 4 we cancelled dinner and babysitter and, as I type, he is still in bed having eaten nothing since lunch time. Oh woe.
Inauspicious, I feel. However, if you sent a card or an email, please know that this year of all years, it was welcome. Also, herself bought me Toffifees which was pleasing. Daniel and Michael made me a card. Daniel tried to give me €50 of his money and Mr. Waffle bought me this picture. So not all bad either.
Updated to add: I forgot to mention my birthday message from vodafone –
Please note you have reached 100% of your monthly data and will not be able to use data until your next allowance begins on 15-03-2016. To purchase our best value data freetext INFO to 50226 or for more details visit To continue using data for the remainder of your billing period, freetext NO DATA BAR to 50226.
I moved on to a new tariff last month and the man said I had more data than I would ever need. I see.
Updated to add: My father said to me when I told him of my various woes “forsan et haec olim meminisse iuvabit”. I had to look it up (having only done Latin for a couple of years and never having liked it much). Possibly, it means, one day you will look back on this and laugh. Thanks Virgil, not yet though.
Hello, cruel world. A fortnight into the new job and I am absolutely flattened. I have gone from knowing everyone and everything to knowing no one and nothing. It’s very tiring. And I lost all my swipe cards on Friday night, so I may not even be able to get to my desk tomorrow. Quite the achievement.
So what news, I hear you ask. Well, the boys and I went to Cork. We went to Charles Fort and the Bulman for lunch. It didn’t rain on us. I call that a success. Then we saw a seal near the slip way beside the car park. Very exciting.
Nevertheless, probably the highlight was passing a shop selling holy statutes. Daniel looked dubiously at Padre Pio and asked, “Is that Obi Wan Kenobi?”
While the boys and I were in Cork, herself was in Rome for the week. Actually, Rome, Pompeii, Sorrento, Montecassino and Naples. Notwithstanding the exhausting programme, she had a wonderful time. She liked the Trevi fountain and the Map Room in the Vatican Museums the best.
Early on in proceedings, I got this email.
From: Herself
To: MeHave successfully ordered McDonald’s in Italian. Forgot to ask for ketchup and was thrown by the choice between mela and kiwi but all in all quite successful.
Clearly, the trip was not entirely about expanding culinary horizons.
The boys and Mr. Waffle featured briefly on Irish language television talking about house swapping. I was at work and the Princess was at school but the boys were off being minded by their father so they got to star. Actually every word they spoke was edited out so they were a bit crushed. Former colleagues of mine (husband and wife team) saw it and when they saw the photo albums (to show the TV people the houses we had stayed in), carefully labelled they said in unison “That is so typical of Anne.” My filing fame has spread and in the most positive way, I’m sure.
Last Monday night was a bit hideous. Daniel had GAA, Michael had scouts and herself was in a massive Dublin archdiocese concert. They were bringing 600 secondary school students together every night last week to sing a range of hymns. 2,000 years of liturgical music and the focus was very strongly on those pieces composed for saxophone and guitar. Sigh. Some of the pieces were composed for the event. I particularly enjoyed the combination of jazzy upbeat music and the very old testament type lyrics “If the just strike me down, it’s done out of kindness” and “Let all that stray from what is good, be thrown a rock of judgement”. I did not get any dinner but I did have a large packet of maltesers at the concert.
On Friday night, Daniel and herself had speaking parts at some ecumenical event. The service was “prepared by the Christian women of Cuba” and it was held at the local Protestant church. Michael refused point blank to attend saying that he was not going to Mass on Friday and Sunday. The booklet giving the details of readings etc. also featured a couple of prayers like our prayers of the faithful. This one caught my eye:
” We recognize that we did not lift up our voices sufficiently to denounce an injustice like the economic blockade that affected the Cuban people for more than 50 years. We recognize our responsibility in allowing walls to be built up which destroy community.”
In the end Michael had to go as I couldn’t and Mr. Waffle brought them all. Daniel and the Princess carried out their roles with aplomb but attendance was poor. Elderly local Protestants and Catholics turned out but not many of them. Mr. Waffle feels that the women of Cuba may have been expecting a different kind of congregation when they decided to put the butterfly hymn on the programme. Apparently, you haven’t lived until you have heard a group of elderly people singing: “If I were a wiggly worm I’d thank you Lord that I could squirm/ If I were a fuzzy, wuzzy bear /I’d thank you Lord for my fuzzy, wuzzy hair”.
Daniel got to deliver the immortal line: “We will now collect our butterflies and bring them to the Scared Prayer Space”.
I was, alas, not in attendance at the Cuban prayer gig, because on Tuesday morning, my poor father fell and broke his hip. My parents are now the proud possessors of four plastic hips. I went down to Cork to see him on Friday night. He was remarkably cheerful given that a) he had a newly inserted plastic hip b) he is nearly 91 c) he spent about 24 hours on a trolley in A&E, and d) he has acquired the winter vomiting bug while in the hospital. My sister and I left him with the paper which he read and my sister tells me he has started to eat again today. He is remarkably resilient.
Final news items. We had parent-teacher meetings for all three children. They are all fine. All of the secondary school teachers told us that herself makes regular announcements over the school intercom. They were more impressed by this achievement than any other as far as I can see. All to the good, I suppose. Also, unrelated, she has won a 1916 poetry competition.
That is all.
Updated to add: I forgot – the dishwasher is broken. A new pump is said to be coming but in the interim we are washing the dishes by hand. The novelty has worn off.
That really is all.
I had my leaving drinks at work last Friday. I was scarred by a leaving drinks I once had in Brussels where nobody came for the first hour and I hung around with a couple of colleagues until some more arrived and took the bare look off the thing. When there was a reasonable crowd, my Finnish boss came up to me and said, “Yes, I can leave now as there are finally some other people here.” I love the Finns but their frankness can be alarming.
My colleagues assured me that there would be a good crowd and I need not fear. They were right. I left event management in the hands of a colleague who is also a member of the social club and due to an unfortunate misunderstanding which was no one’s fault etc., I ended up having my leaving drinks in a sports bar. It was loud. As someone said to me, sarcastically “When I think of you, I think dozens of large screens, cricket and rap music; it’s perfect.” Another observed that it was the first time in many years that most of us had been to a venue where they were carding people coming in. But, you know what, it was absolutely fine, if a bit loud – some of the speeches may not have been heard. But that’s not necessarily all bad. People came, and they stayed and they presented me with cards and a fountain pen and a bank draft even though I explained that I was not retiring. After a while the music in the sports bar started getting louder and the strobe lights started up and the middle aged group in the corner began to look a tiny bit out of place. So we went on to the pub and I wasn’t even the last to leave.
Friday wasn’t actually my last day. I came in for three days this week as well and only finally finished today. There’s nothing like running into people in the lift on Monday when they have said an effusive goodbye to you on Friday night. It was a busy couple of days and today, in particular, was frantic but I have done my best and now that in-tray is someone else’s problem. The personal contents of my office, however, which I finally managed to decant to my car at 8.30 this evening are my problem. I am slightly appalled that I seem to have been carrying around so much paper for years including several large, heavy dictionaries.
I am sad to leave but, it was probably time for a change. I did feel sadder and sadder over the course of this afternoon as people came up to my office to say goodbye.
I have had a wonderful boss who has been very, very good to me and hugely supportive; I will particularly miss working with her and she is really sad to see me go, as well, I think. But since she told me to go for the new job; rejigged my CV for it and practice interviewed me for it, it isn’t really a massive surprise to her that I got it (she is like a juggernaut and rarely baulked; though I had my doubts I would get the job, she never did). I have a lot of friends in the organisation I’m leaving and I hope I will manage to stay in touch with some of them at least, I suppose that is the best you can hope for. Last time, I left a job, I changed country as well, this is definitely easier.
On Monday, I start the new job where, doubtless, even now, someone is happily reflecting that his or her overflowing in-tray will shortly be the new woman’s problem.
In the interim, I am feeling popular:
One of these bunches of flowers is, admittedly, from Mr. Waffle for Valentine’s day but still, it’s a pretty good haul.
Upadated to add that despite thinking my office was minimalist and nearly empty, it was not. Alas.